VBA 将文本更改为数字格式

Pasted in at this point: calculated results
'''
Computed reactions, easiest found (gas phase, electronic energies; products apart; closed-shell steps only; from a machine-learned potential)

CNN(OC)C(S)=C(C)C

| product | reaction energy (kcal/mol) | barrier (kcal/mol) | kind |
|---|---|---|---|
| C=O.CN/N=C(\S)C(C)C | -27.4 ± 0.7 | 18.6 ± 0.7 | loss of formaldehyde |
| C=C(C)/C(S)=N/NC.CO | -23.5 ± 0.7 | 30.8 ± 0.7 | loss of methanol |
| CN[NH+](OC)C([S-])=C(C)C | +19.6 ± 0.7 | 31.2 ± 0.8 | [1,3] hydrogen shift |


C=C=NC[C@](C)(F)[C@@H](O)S

| product | reaction energy (kcal/mol) | barrier (kcal/mol) | kind |
|---|---|---|---|
| C=C1NC[C@](C)(F)[C@@H](O)S1 | -21.6 ± 0.7 | 40.4 ± 0.7 |  |
| C=C=NCC(C)(F)C=S.O | +14.1 ± 0.7 | 40.8 ± 0.7 | loss of water |
| C=C=NCC(C)(F)C=O.S | +13.2 ± 0.7 | 51.0 ± 0.7 | loss of hydrogen sulfide |
| C=C=NC/C(C)=C(/O)S.F | +13.0 ± 0.7 | 67.2 ± 0.7 | loss of hydrogen fluoride |
| CC1=NC[C@](F)([C@@H](O)S)C1 | -29.9 ± 0.7 | 77.6 ± 0.7 |  |


O=C1C=CCNC1

| product | reaction energy (kcal/mol) | barrier (kcal/mol) | kind |
|---|---|---|---|
| C=CC=C=O.C=N | +40.6 ± 0.5 | 64.7 ± 0.5 | retro-[4+2] cycloaddition |
| OC12C=CCN1C2 | +24.6 ± 0.5 | 69.3 ± 0.5 |  |
| OC1=CNCC=C1 | +11.0 ± 0.5 | 70.6 ± 0.5 | [1,3] hydrogen shift |
| OC1=C=CCNC1 | +47.8 ± 0.5 | 72.8 ± 0.5 | [1,3] hydrogen shift |
| OC1=CC=CNC1 | +5.1 ± 0.5 | 76.3 ± 0.5 | [1,5] hydrogen shift |
| C=C(O)/C=C\C=N | +13.0 ± 0.5 | 93.4 ± 0.5 |  |
| C=NC/C=C\C=O | +23.3 ± 0.5 | 93.7 ± 2.1 |  |
| C=CC(=O)CN=C | +19.4 ± 0.5 | 111.5 ± 0.5 |  |


CCCC(F)=C=S

| product | reaction energy (kcal/mol) | barrier (kcal/mol) | kind |
|---|---|---|---|
| C[C@H]1C[C@@]1(F)C=S | -3.2 ± 0.5 | 42.9 ± 2.1 |  |
| C[C@H]1C[C@]1(F)C=S | -4.5 ± 0.5 | 43.0 ± 2.1 |  |
| C=CC.FC#CS | +49.6 ± 0.5 | 66.6 ± 0.5 | loss of propene |
| CCC=C=C=S.F | +12.3 ± 0.5 | 71.0 ± 0.5 | loss of hydrogen fluoride |
| CCC1C(F)=C1S | +27.9 ± 0.5 | 78.2 ± 0.6 |  |
'''

VBA change text to number format

在 vba 中,我想做一些替换,但是 Excel 在看到数字之类的东西时会破坏格式。



Original Data      =>   Wanted Data   =>  Best Approach   
['4', 6, '4']      =>   4,6,4         =>  4#6#4
[1.5, None, None]  =>   1.5           =>  1.5##
[256, 256]         =>   256,256       =>  256#256
[None, '', None]   =>   ,,            =>  ##
[4, 4]             =>   4,4           =>  4#4
[None, '1.50']     =>   1.5           =>  #1.5


这个方法对我来说很好用,因为我可以用 # 作为分隔符进行分割

With RNG
        .Replace What:="None", Replacement:=""
        .Replace What:=",", Replacement:="#"
        .Replace What:="[", Replacement:=""
        .Replace What:="]", Replacement:=""
        .Replace What:="'", Replacement:=""
        .Replace What:=" ", Replacement:=""
End With


Original Data   =>   Wanted Data      
[None, '1.5']   =>   1.5      (breaks into 1,5)                  
[1.50]          =>   1.50     (breaks into 1,5) 
0.9,            =>   0.9      (breaks into 0,9)      
0.6             =>   0.6      (doesn't break because any replaced has been made)

With RNG
        .NumerFormat = "@" 'Doesn't work, although I do not want it either text format
        .Replace What:="None", Replacement:=""
        .Replace What:=",", Replacement:=""
        .Replace What:="[", Replacement:=""
        .Replace What:="]", Replacement:=""
        .Replace What:="'", Replacement:=""
        .Replace What:=" ", Replacement:=""
End With


解决第二个需求的下一个选项"works fine"但是太慢了(超过10000行)甚至在过程中阻塞了我的Excel

For Each CL In RNG
        CL.NumberFormat = "@"
        CL.Value = Replace(CL.Value, ",", "")
        CL.Value = Replace(CL.Value, "None", "")
        CL.Value = Replace(CL.Value, "[", "")
        CL.Value = Replace(CL.Value, "]", "")
        CL.Value = Replace(CL.Value, "'", "")
        CL.Value = Replace(CL.Value, " ", "")
Next CL



Sub Test()

Dim RNG As Range, CL As Range
Dim LR as Long

'Get last used row in your sheet and set range (use a different type of lookup for LR if you want.
LR = Sheets(1).Cells.SpecialCells(xlCellTypeLastCell).Row
Set RNG = Sheets(1).Range(Cells(1, 14), Cells(LR, 16))

'Set values to text and replace values
With RNG
    .NumberFormat = "@"
    .Replace What:="[", Replacement:=""
    .Replace What:="]", Replacement:=""
End With

'Trim all values
For Each CL In RNG
    CL.Value = Replace(CL.Value, " ", "")
Next CL

End Sub
  • 尽量避免.selectSelection
  • 显然根据您的需要更改 RNG。

注意: 如果您不关心逗号,可以将其替换为“-”

Sub Test()

Loss of methane, calculated reaction energy (gas phase, electronic energies; products apart; closed-shell steps only; from a machine-learned potential, ±0.6 kcal/mol)

reaction energy in kcal/mol
CC1(N)CCCC2=C1C2 → C.NC1=C2CC2=CCC1: 17
CC#CC(O)/C=C\P(C)C → C.CC#C/C(O)=C\C=P\C: 10
C[C@](N)(O)SC[C@@H](N)[SiH3] → C.NC(=O)SCC(N)[SiH3]: -9
CPC(C)(C)C(C)O → C.C/P=C(\C)C(C)O: 17
CO[SiH2]OC1(C)CC1 → C.CC1(O[SiH]=O)CC1: 13
CC(=O)N/C=C/C(O)CC(=O)O → C.O=C=N/C=C/C(O)CC(=O)O: 19
C=C(C(C)=O)C(C)(O)F → C.C=C(C(C)=O)C(=O)F: 5
COC/C=C/C(O)[Si](C)(C)C → C.C[Si](C)(C)C(O)/C=C/C=O: -4
C[Si](C)(C)C(O)/C=C\CF → C.C=[Si](C)C(O)/C=C\CF: 55
C[Si](C)(C)C(O)/C=C\CN → C.C[Si](C)=C(O)/C=C\CN: 43
CCC/C(CC)=C(/O)CC → C.C=C/C(CC)=C(/O)CC: 17
CC(=N)PCN → C.N#CPCN: 2
CC[C@H](C)N(CC)[C@@H](N)O → C.C/C=C/N(CC)C(N)O: 13
CC1=C(N)[SiH2]S1 → C.N=C=C1[SiH2]S1: 38
(end of the data)

Dim RNG As Range
Dim LR As Long

'Get last used row in your sheet and set range (use a different type of lookup for LR if you want.
LR = Sheets(1).Cells.SpecialCells(xlCellTypeLastCell).Row
Set RNG = Sheets(1).Range(Cells(1, 14), Cells(LR, 16))

'Set values to text and replace values
With RNG
    .NumberFormat = "@"
    .Replace What:="[", Replacement:=""
    .Replace What:="]", Replacement:=""
    .Replace What:=" ", Replacement:="-"
    .Replace What:=",", Replacement:=""
End With

End Sub

The text is interrupted here by a table of results:
=====
Calculated relative energies of isomers, kcal/mol (gas phase, no zero-point energy; best shapes found; ±0.5 kcal/mol)

CC1=PC(C)(C)C1  0.0
CC1=CC(C)(C)P1  2.8
C[C@@H]1[C@H]2P1C2(C)C  4.2
CC(=P)C=C(C)C  4.5

CC(O)=C=CBr  0.0
CC(Br)=C=CO  1.4
C#CC(C)(O)Br  2.5
C#CC(O)CBr  5.5
C=C1OC1(C)Br  6.5

O=C1CCC(Cl)=NC1=O  0.0
O=C=NC1(Cl)CCC1=O  4.3
O=C=N[C@@]1(Cl)C[C@@H]1C=O  15.0
O=C1N=C2CCC2(Cl)O1  16.7
O=C=NC1(Cl)CC=C1O  17.3
O=C1NC2(Cl)CC=C2O1  20.9

C=C1CC(/C=C/CCO)O1  0.0
C#CCC(O)/C=C/CCO  8.5
C#CC[C@@H](O)C[C@H]1CCO1  14.6
OCCC[C@@H]1C=C=C[C@@H]1O  41.4

C[Si](C)(C)C(O)/C=C\CN  0.0
C[Si](C)(C)[C@@H]1O[C@H]1CCN  9.9
C[Si](C)(C)C(O)/C=[C-]\C[NH3+]  74.3

C=CC(F)N=C=S  0.0
F/C=C\CN=C=S  1.6
F/C=C/CN=C=S  2.1
C=CC(F)SC#N  6.5

-----

Isomers by computed energy, kJ/mol (electronic energies, gas phase; best shapes found; machine-learned potential, ±2 kJ/mol)

| isomer | energy |
|---|---|
| C=C/C=C/C(O)Cl | 0 |
| C=CC(O)/C=C\Cl | 33 |
| C=C[C@]1(O)C[C@H]1Cl | 60 |
| O[C@H]1[C@H]2C[C@@H](Cl)[C@@H]12 | 64 |
| C=C[C@H]1O[C@H]1CCl | 66 |
| O[C@H]1[C@H]2C[C@H](Cl)[C@@H]12 | 73 |

| isomer | energy |
|---|---|
| O=C(CCB(O)O)c1ccccc1 | 0 |
| OB(O)/C=C/C(O)c1ccccc1 | 77 |
| OB(O)/C=C/C(O)=C1/C=CC=CC1 | 177 |
=====


您正在使用基本上属于文本的替换函数category.So您可以将结果乘以 1,也可以使用值函数。